


出刊日期:June, 2019

Economic Benefit Analysis of Business Models for the Electric Scooter: Sharing Economy vs. Battery Rental
Jyh-Yih Hsu, Chen-Ting Yu
近年來,電動車與電動機車之新興商業模式已逐漸改變傳統汽機車市場版圖。本文旨在探討傳統燃油機車相對於電動機車新興商業模式,對於參與者(即機車使用者)及整體都會區之淨現值與益本比,建立量化模型評估機車使用者每月平均騎乘不同里程數之敏感度分析,使用者與整體都會區分別於「Gogoro的電動機車電池租賃之商業模式」及「WeMo Scooter的共享電動機車商業模式」,相對於傳統125 C.C.燃油機車之經濟效益分析。實證結果顯示,在參與者檢定中,使用電動機車成本依舊大於傳統125 C.C.燃油機車之成本,且「電動機車電池租賃商業模式」較適合每個月騎乘里程較長之使用者,而「共享電動機車商業模式」較適合每個月騎乘里程較短之使用者。此外,敏感度分析結果顯示,在「電動機車電池租賃商業模式」下,騎乘里程長度與淨現值(Net Present Value, NPV)及益本比(Benefit Cost Ratio, BCR)均呈現正相關。在「共享電動機車商業模式」下,每個月騎乘里程為100公里之使用者,在共享電動機車計價方式為每分鐘2.25元之方案下,參與者之NPV > 0及BCR > 1,並且騎乘里程越短之使用者,其對共享電動機車計價變動的益本比敏感程度越高。從整體都會區觀點,利用「電動機車電池租賃商業模式」替換傳統125 C.C.燃油機車且騎乘里程越高之使用者,對整體都會區帶來之淨現值越高。而利用「共享電動機車商業模式」替換傳統燃油機車且騎乘里程越低之使用者,越具有經濟效益。
In recent years, the development of electric vehicles and electric scooters have become more and more popular. In Taiwan, where fossil fuel scooters density is very high, the emerging electric scooter technology has developed quite differential business models from those of traditional 125 C.C. fossil fuel scooters. Particularly, two of the most common business models of electric scooters are “battery rental business model” and “sharing economy business model”. The purpose of this paper is to use the net present value method and the benefit cost ratio in the cost-benefit analysis, to compare two different types of scooters mentioned above. We analyze the user's net benefits and the overall metropolitan Taipei City net benefits, which are generated from the scooter users replacing 125 C.C. fossil fuel scooters with electric scooters. For application of electric scooters, this paper analyzes two business models, i.e., “Gogoro electric scooter battery rental” vs. “WeMo Scooter sharing-economy electric scooter”. The empirical results show that for the users’ criteria, the cost of electric scooters is higher than the cost of traditional 125 C.C. fossil fuel scooters. “Electric scooter battery rental business model” is more suitable for people who have higher accumulated driving distance per month, and “Sharing-economy electric scooter business model” is more suitable for people who have fewer accumulated driving distance per month. On the other hand, according to the result of sensitivity analysis, the accumulated driving distance is positively correlated with NPV and BCR in the “Electric scooter battery rental business model”. In the “Sharing-economy electric scooter business model”, those who ride 100 km per month have NPV > 0 and BCR > 1 at the pricing of NTD$2.25 per minute. Besides, those who ride at least 100 km per month are more sensitive to the pricing. For the overall metropolitan criteria, those who use the “Electric scooter battery rental business model” to replace the traditional 125 C.C. fossil fuel scooter and have higher accumulated driving distance per month can generate higher net benefits to the whole metropolitan. Those who use the “Sharing-economy electric scooter business model” to replace the traditional 125 C.C. fossil fuel scooter and have fewer accumulated driving distance per month can generate higher net benefits to the whole metropolitan.
The article is interrupted here by calculated results:
=====
Calculated reactions (gas phase, electronic energies; closed-shell steps only; ±0.5 kcal/mol)

CCBN(N)CC

| product | barrier (kcal/mol) |
|---|---|
| BN(N)CC.C=C | 56.5 |
| CCN(N)B(C)C | 77.6 |
| C/C=N\BCC.N | 78.4 |
| C=C.CCBNN | 91.9 |
| CCNB(N)CC | 100.7 |

O[C@@H](CCS)[C@@H](S)Cl

| product | barrier (kcal/mol) |
|---|---|
| Cl.OC(C=S)CCS | 44.4 |
| OCCCS.S=CCl | 82.2 |
| C=S.C[C@H](O)[C@@H](S)Cl | 84.9 |


Calculated barriers for different R in [R]C(N)(O)CN (loss of ammonia) (gas phase, no zero-point energy; products apart; lowest routes found; from a machine-learned potential, ±0.6 kcal/mol)

R = propargyl: C#CCC(N)(O)CN → C#CCC(=O)CN.N

barrier relative to R = H, reaction energy (kcal/mol)
- tert-butyl  -2.8  +8.3
- propargyl  -2.5  +12.3
- difluoromethyl  -1.8  +16.1
- oxiranyl  -0.9  +12.1
- H  0.0  +13.0
- methoxymethyl  +2.8  +13.1
(R = H: 39.8 kcal/mol)
=====
Back to the article.
Electric scooters, Battery rental business model, Sharing economy, Net present value, Benefit-cost ratio, Carbon price.